simple shui | how to create positive change with feng shui

whether it’s date night out or a dream job interview, we dress up to create an undeniable presence. and it’s a ritual that works! beauty transforms – it raises our spirits and makes us feel good. primp our living space, and we feel the same pull toward possibility. feng shui is the art of arranging our surroundings to welcome positive energy. every expression of beauty not only reinforces our well-being, it organizes the energy around us so favorably, we often manifest our positive thoughts into form. so, if you want to translate your visions into actual change this spring, here are a few simple shui starting points to guide you there:

punctuate with black and white. this classic duo nods to equality and balance. and since these colors never go out of style, they are easy to choreograph into any room. consider typography prints, photography, textiles, or statement-making accents. black and white – like the yin/yang symbol – attract each other, so these hues know how to keep our energy moving forward. and in a forecast that calls for change, it’s a good way to stay in the flow!

commune with Mother Nature. mother nature hypnotizes our senses, working her magic by raising our vibration and vitality in a blink. step outside, and feel the quiet fullness of the sun. notice the wind howling through bare trees. feel irrefutable support beneath your feet. stare into a twinkling night sky. and then find ways to bring that essence inside. create your own sunshine by allowing natural light in often. buy a few plants to grow fresh air and breathe easier. open the windows and watch the curtains dance with the wind, a reminder abundance is both renewable and undiminishable. by creating a meandering line of natural beauty through our space, we feel a soul revival as we follow its path.

clear the clutter. clutter keeps us at a distance from who we are fully. but clearing clutter isn’t a mandate to get the house into magazine worthy shape. rather, it’s about creating space you LOVE; feeling a flash of delight when you wake up; and honoring your essence so you really show up wherever you go. whether clutter bothers you or you’ve simply become numb, its low-grade vibe is infiltrating other parts of your life. try finishing an unfinished project – neglected endeavors are sneaky clutter. no matter how organized your TO DO list feels, is the weight of it collapsing you? move 3 things off, and enjoy the exhale. before buying something new, make sure it’s quality over quantity – cheap is expensive in the long haul. and when you make a purchase, donate something “old” to make room for the new. by releasing clutter – counterfeits of happiness – we discover empowering joy.

go for LOVE. our eye naturally prowls for beauty, so find something that connects you to that holy feeling of love. and keep something you love like that in every room. maybe it’s conversation-starting artwork; perhaps it’s a chunky knit throw flaunting itself on the couch; or imagine a sparkly chandelier bathing everyone in lovely light. whatever we choose, when we love it, it says we belong to this place – and that sets off energy fireworks!

there are ample opportunities to focus on the downdrafts of life, but if we do, it’s difficult for positive changes to take effect. it’s sort of like putting fresh flowers in a dirty vase. a little effort cleaning the vase makes a mighty difference in how those blooms thrive. YOU — your thoughts, your energy, your feelings — are a huge influence in the world. and a little TLC in your space will trigger the kind of positive changes we want to see in the world! xo

To do:
Count the lines below that hold "Reactions".

Input:
+++
Easiest reactions found, calculated (gas phase, electronic energies; reactants and products apart; closed-shell steps only)

Reactions of CC(C)(C)C=[N+]=[N-].COO

| product | reaction energy (kcal/mol) | barrier (kcal/mol) | kind |
|---|---|---|---|
| CO/N=N\C(O)C(C)(C)C | -59.2 ± 0.7 | 19.2 ± 0.7 |  |

Reactions of COCC(C)C1(P)CC1

| product | reaction energy (kcal/mol) | barrier (kcal/mol) | kind |
|---|---|---|---|
| C=C[C@H](P)[C@H](C)COC | -4.1 ± 0.6 | 66.2 ± 0.7 |  |
| C=C[C@H](P)[C@@H](C)COC | -4.5 ± 0.6 | 67.8 ± 0.7 |  |
| CCC(=P)C(C)COC | -7.6 ± 0.6 | 69.5 ± 2.1 |  |
| CC/C(P)=C(\C)COC | -6.8 ± 0.6 | 77.5 ± 2.1 |  |
| COCC(C)=C1CC1.P | 33.8 ± 0.6 | 82.4 ± 0.6 |  |
| CCCOC.P=C1CC1 | 31.2 ± 0.6 | 93.0 ± 0.7 |  |
| C.CC1COPC12CC2 | -18.0 ± 0.6 | 99.0 ± 0.6 | loss of methane |

Reactions of CCC1=C=NCCC1C

| product | reaction energy (kcal/mol) | barrier (kcal/mol) | kind |
|---|---|---|---|
| C/C=C(/C#N)CC.C=C | -15.7 ± 0.6 | 23.2 ± 0.6 | retro-[4+2] cycloaddition |
| C=CC.C=NC#CCC | 26.5 ± 0.6 | 49.2 ± 0.6 | retro-[4+2] cycloaddition |
| [C-]#[N+]CC/C(C)=C/CC | -17.7 ± 0.6 | 52.1 ± 0.6 |  |
| CC[C@H]1C#[N+][CH-]C[C@H]1C | 14.2 ± 0.6 | 52.4 ± 0.6 | hydrogen shift |

-----

Computed reactions, easiest found (gas phase, no zero-point energy; relative to separate molecules)

# C/C=C/[C@]1(C)COC[C@@H]1C

| product | barrier (kJ/mol) | reaction energy (kJ/mol) |
|---|---|---|
| C=CCOC/C(C)=C\CC | 229 ± 2 | +87 ± 2 |
| C=CCOC/C(C)=C/CC | 242 ± 2 | +84 ± 2 |
| CC[C@H]1[C@@H]2OC[C@H](C)[C@]12C | 321 ± 9 | +27 ± 2 |
| C=C(C)C(C)(/C=C/C)CO | 355 ± 2 | +35 ± 2 |
| C/C=C/C(C)(C=O)C(C)C | 382 ± 9 | -11 ± 2 |


# C=C(C)C=[N+]=[N-].C=[N+]=[N-]

| product | barrier (kJ/mol) | reaction energy (kJ/mol) |
|---|---|---|
| CC1(C=[N+]=[N-])CCN=N1 | 71 ± 3 | -136 ± 3 |
| CC1(C=[N+]=[N-])CN=NC1 | 89 ± 3 | -119 ± 3 |
| C=NN1CC1(C)C=[N+]=[N-] | 104 ± 3 | -2 ± 3 |
+++

Result:
3